Thursday, May 15, 2008

Present, Responsible and Happy

On my iGoogle page I have a feed that gives me my Buddhist Thought of the Day. Sometimes the thought is quite timely and insightful and other times I don't get to it. I opened the thought for today and it touched me deeply. Especially after the last couple of days of personal discovering and struggle. (Why this all happens in the middle of busy times at work is still beyond me!!!)

[1,3] shift of a group, calculated (gas phase, electronic energies; closed-shell steps only; from a machine-learned potential)

barrier, reaction energy in kcal/mol
OB(O)COCc1cccs1 → C=C1SC=CC1OCB(O)O: 69 ± 2, +18 ± 1
CCOCC#CO → C=C=C(O)OCC: 58 ± 1, -13 ± 1
CSC1=C(Br)OCC1C → CS[C@]1(C(=O)Br)C[C@@H]1C: 49 ± 1, -5 ± 1
C/C=C1/C(F)N1C → CC(F)C1=CN1C: 76 ± 1, +31 ± 1
O=NC1=C2C[Si]21N=O → O=NC1=[Si]2CC12N=O: 8 ± 2, -12 ± 2
C[C@H]1C=N[C@@H](C#N)O1 → C/C=C/N1OC1C#N: 83 ± 2, +58 ± 1
BC1CCCC1=O → BOC1=CCCC1: 6 ± 1, -20 ± 1
C/C=C1/CPSC(C)=N1 → C=C1N=C(C)SPC1C: 60 ± 2, +2 ± 1
CC1(ON=S)CCC1 → CC1(SN=O)CCC1: 41 ± 1, -7 ± 1
C=CC(C)O[SiH3] → C/C=C/CO[SiH3]: 65 ± 1, +1 ± 1

"A wonderful painting is the result of the feeling in your fingers. If you have the feeling of the thickness of the ink in your brush, the painting is already there before you paint. When you dip your brush into the ink you already know the result of your drawing, or else you cannot paint. So before you do something, "being" is there, the result is there. Even though you look as if you were sitting quietly, all your activity, past and present, is included, and the result of your sitting is also already there." - D.T. Suzuki

I was reflecting over my morning coffee about some of wonderful advice and words of wisdom from a variety of loved ones. Each of them has known me for a rather long time but they also have all known me really well at very different stages of my life. Because of this some are missing some pieces to me that I feel proud to have created and proud to have as part of me.

As today's thought resonated in my brain I could not help but think about all the pieces of me and about my efforts of being there. And I find it quite fitting that the example used is painting. My dabblings and splatterings of art have been so much a valuable tool throughout my life and I love to think about the feeling of the paint weighing on the brush and knowing that all I need is already there. Much like me...all I need is already within me! Courageously I have realized this and have been uncovering more and more of the me that is past, future and present.

First, I have worked very hard on being present in MY life. That means that while I may struggle with boundaries (yesterday's post) or my weight or finding my way back to me...I still show up each and every day willing to fight for what is BEST for ME. Yes, I am a giving person. I don't even want to change that part of me in any way but I do want to change the way I forget about myself. I work on this daily and I have come so far from just a few years ago that it is almost unrecognizable when I look at my life. But I still struggle.

Second, I do what makes me happy routinely and I take time to reflect on those things that are not working for me. Take for example dating. Many in my life think I should be doing more of this but it does not make ME happy! So I stopped! Yep, that meant dealing with some rather difficult words from my mom but I worked through that, am still working through that! I just remind myself that she wants what is best for me from her perspective. Which is NOT mine! So I work to figure out what is my true desire. Me. Not my mom, not my sisters, not my friends, not a stranger on the street. ME!!!

Third, I have been and always will be a responsible person. When I was unpacking after my move to Pittsburgh I opened a high school yearbook up and read some of the messages friends had left me. One that I will always stick with me was from a friend who passed away and it was about how she was going to break through and get me to give in to peer pressure. The irony of the situation is that I was the one the took care of her when peer pressure took hold of her. I am happy that I was never broke in that sense. But it makes me think what if I had...what would life be like now, etc. etc. The truth is that was not me and I am responsible. I get that there are things that need to be done and times when you own needs are not first on the list. That is just part of life. I accept that and appreciate my responsible nature. It means that I am relied upon by friends, family, students, co-workers, etc. I just need to keep people in my life who do not take advantage of this part of me! (and I have made extraordinary strides in that part of me!)

So this is me. Take it for what it's worth and if you were not aware- it is worth alot! ;-)

I think that I have rambled on enough this morning...and I need to get back to work!

Wednesday, May 14, 2008


I have been thinking about boundaries. More like it has consumed me of late. I even looked up the definition on the word.

Boundary: something that indicates or fixes a limit or extent.

Hmmm....yeah....what does that mean?!?! More importantly...what does this mean for me?!?!?

I am a bit restless these days. I am bouncing along and yet feel like I am on the edge of falling apart or running away. Is that normal? I am aware of all of this and yet I don't really want to be! I am a giant contradiction in this world! Not really now that I type this...more that I am not aware of my own boundaries.

I have been thinking about boundaries and how we learn about them. As a child you learn about physical boundaries through the teaching of parents, teachers and other adults. I learned about things being out of bounds through softball and volleyball. I learned about staying close to home after dark because it was safer that way. Who teaches you about protecting your heart, your essence, your spirit? What if some where along the teaching road emotional boundaries are not learned. What is you never learn to keep yourself protected and safe? I have to say that I am living proof that you can teach and old dog new trick and you can learn about such things as setting boundaries. It is fucking hard but it can be done!

I did not set good boundaries with my ex. When I realized this and tried to work on setting them up it was a bit too late. When I forced my boundaries and spoke up for myself that was when the boat rocked and literally tipped over. Time for a new boat...a one woman boat for now!!

Moving to be closer to my family has been a blessing and a curse. A blessing in that I get to see them on a regular basis. A curse in that I have slipped quite nicely for them back into my old place in the hierarchy. Which means I take care of everyone else all the time and quite honestly it is at the detriment of myself. *sigh* It is not like I want to alienate myself from my family. I love them and love that I have gotten to know them really well again being so close! Yet I have to sit and ponder how to change my place in the hierarchy when everyone is comfortable with me there and how I can establish my boundaries for my own sanity.

How do I find the strength the force changes on relationships that are set in some people's minds? How do I have the courage to rock the boat even a little? Why would I want to do such a thing?

I am certain that once I start the strength will show itself...looking back on my life it always has and always will. I just need to have a little faith on this one! I also have some really strong friends in my life who will keep me reminded of such things!

Courage seems to be part of who I am to my core essence. So even if I am shaking and scared once I take the first steps I will some how have the courage to keep going. It is just a matter of being clear about what I want and moving on it. Besides I have rocked a boat in the past and tipped it over. Turned out to be one of the best things I have ever done in my life! So whose to say that it won't be a good thing to rock it just a little?

As to the why part...I think I need to do this in an effort to make my life whole and the best life for me. That means that if something is not working it is time to change it. So as I continue to marinate on this whole process please send me good vibes.

What follows is calculated results that someone left in the piece.
____________
Easiest calculated reactions found for COCc1ccncc1, by partner (gas phase, electronic energies; relative to separate molecules; from a machine-learned potential, ±0.9 kcal/mol)

barrier and reaction energy in kcal/mol
phosphaethene → COCC1=C[C@@H]2CP[C@H]1C=N2   13.9   -15.1
cyclopentadiene → COCC1=CC=N[C@@H]2[C@H]1[C@H]1C=C[C@@H]2C1   30.7   1.4
dimethylborane → COCC1=CCN=CC1B(C)C   33.4   -1.7
imidazole → COCC1=C[C@@H]2N=C[C@H]1[C@@H]1N=CN[C@@H]12   37.9   10.2
2-methoxybutadiene → COC[C@@]12C=CN=C[C@@H]1CC(OC)=CC2   38.6   -10.6
hydrogen bromide → COCC1(Br)C=CN=CC1   41.3   9.9

* * *

Easiest reactions found, calculated (gas phase, no zero-point energy; relative to the pair in contact; products in contact; from a machine-learned potential)

Reactions of COCCl.[C-]#N

| product | barrier (eV) | reaction energy (eV) |
|---|---|---|
| COCC#N.[Cl-] | 0.47 ± 0.02 | -1.34 ± 0.02 |
| C=O.CC#N.[Cl-] | 1.02 ± 0.02 | -1.55 ± 0.02 |

* * *

Reactions of C=[NH2+].CC#CCOC

| product | barrier (eV) | reaction energy (eV) |
|---|---|---|
| COC=C=C(C)C[NH3+] | 1.02 ± 0.02 | -0.61 ± 0.02 |
| C=C=C(COC)[NH2+]C | 1.62 ± 0.03 | -0.38 ± 0.02 |

* * *

Reactions of COC[N+](=O)[O-].C[O-]

| product | barrier (eV) | reaction energy (eV) |
|---|---|---|
| CO.COC=[N+]([O-])[O-] | 0.03 ± 0.02 | -0.44 ± 0.02 |
| COCOC.O=N[O-] | 0.69 ± 0.02 | -1.27 ± 0.02 |
| COCN=O.[O-]CO | 1.27 ± 0.09 | -0.69 ± 0.02 |

* * *

Reactions of COCC1CCC1.[Cl-]

| product | barrier (eV) | reaction energy (eV) |
|---|---|---|
| CCl.[O-]CC1CCC1 | 1.82 ± 0.03 | 1.68 ± 0.02 |
| C[O-].ClCC1CCC1 | 2.07 ± 0.02 | 1.84 ± 0.02 |
| [CH2-]CC(CCl)COC | 2.91 ± 0.03 | 2.73 ± 0.02 |
| [CH2-]CCC(Cl)COC | 3.00 ± 0.02 | 2.69 ± 0.02 |
| COC[CH-]CCCCl | 3.40 ± 0.09 | 2.35 ± 0.02 |

* * *

Reactions of COCOC.[Cl-]

| product | barrier (eV) | reaction energy (eV) |
|---|---|---|
| CCl.COC[O-] | 1.70 ± 0.02 | 1.42 ± 0.02 |

* * *

Reactions of COC.O=N[O-]

| product | barrier (eV) | reaction energy (eV) |
|---|---|---|
| CON=O.C[O-] | 1.72 ± 0.02 | 1.49 ± 0.02 |
| COCN=O.[OH-] | 2.83 ± 0.02 | 1.21 ± 0.02 |
| COC[NH+]([O-])[O-] | 2.95 ± 0.02 | 1.37 ± 0.02 |
| CCO.O=N[O-] | 3.34 ± 0.09 | -1.03 ± 0.02 |
____________

I will keep you posted on my stumbling, meandering, think out loud and see what happens life.


Wednesday, May 7, 2008

Disappointing No More

Daring & dreaming

In search of me.

Stubborn & solid

Always true.

The text is interrupted here by a table of results:
/*
Calculated reaction energies (electronic energies, gas phase; products apart; from a machine-learned potential, ±0.04 eV)

From CC(=O)NCOCCc1ccccc1

| product | reaction energy (eV) | kind |
|---|---|---|
| C/C(O)=N\COCCc1ccccc1 | 0.70 | [1,3] hydrogen shift |
| C=C=O.NCOCCc1ccccc1 | 1.79 | loss of ketene |
| C.O=C=NCOCCc1ccccc1 | 0.78 | loss of methane |


Calculated barriers (gas phase, no zero-point energy; relative to separate molecules; closed-shell steps only; from a machine-learned potential)

**C=[N+]=[N-].COCC(F)(F)F**

| product | barrier (kcal/mol) | kind |
|---|---|---|
| N#N.[CH2-][O+](C)CC(F)(F)F | 29.1 ± 0.7 | substitution at carbon |
| C/N=N\COCC(F)(F)F | 46.4 ± 0.7 | addition |
| C=NNC(OC)C(F)(F)F | 52.7 ± 0.7 | addition |
| COC(CN=N)C(F)(F)F | 57.4 ± 0.7 | addition |
| C=NNCOCC(F)(F)F | 58.6 ± 0.8 | addition |
| C#[N+][NH-].COCC(F)(F)F | 71.6 ± 0.7 | hydrogen shift, carried by another molecule |
| C=NN(CC(F)(F)F)OC | 85.7 ± 0.8 |  |

* * *

**COC.[SiH4]**

| product | barrier (kcal/mol) | kind |
|---|---|---|
| C.CO[SiH3] | 67.9 ± 0.3 |  |
| COC[SiH3].[H][H] | 77.9 ± 0.3 |  |

* * *

**C=CC(=O)F.OCC(O)(O)Cl**

| product | barrier (kcal/mol) | kind |
|---|---|---|
| C=CC(=O)OC(O)(Cl)CO.F | 39.6 ± 0.8 |  |
| C=C[C@@](O)(F)O[C@](O)(Cl)CO | 46.7 ± 0.8 | addition |
| O=C(F)CCOC(O)(Cl)CO | 50.3 ± 0.8 | addition |
| C[C@@H](O[C@](O)(Cl)CO)C(=O)F | 55.6 ± 0.8 | addition |

* * *

**C=CC=C.COCc1ccc(F)cc1**

| product | barrier (kcal/mol) | kind |
|---|---|---|
| C=C[C@@H]1C[C@]2(F)C=C[C@@]1(COC)C=C2 | 35.8 ± 1.0 | [4+2] cycloaddition |
| COCC1=C[C@@H]2CC=CC[C@]2(F)C=C1 | 37.8 ± 1.0 | [4+2] cycloaddition |

* * *

**C=[N+]=[N-].COCF**

| product | barrier (kcal/mol) | kind |
|---|---|---|
| N#N.[CH2-][O+](C)CF | 30.6 ± 0.5 | substitution at carbon |
| C=NNCOCF | 56.1 ± 0.5 | addition |
| COC(F)CN=N | 60.3 ± 0.5 | addition |

* * *

**C=CC(=C)C.COCCCO**

| product | barrier (kcal/mol) | kind |
|---|---|---|
| C=C(C)CCOCCCOC | 54.5 ± 0.5 | addition |
| C=CC(C)(C)COCCCO | 78.0 ± 0.5 |  |
*/

Patiently knowing

Perfection is not required.

Onward & upward

In love with me.

Now, I start to see;

Tremendous potential-

Internal growth-

Natural beauty-

God's honest blessing!

© copyright 2008 by Nicole M. Willis